Today, thanks to a slow day at work, I stumbled upon a great website and managed to fix my Casio Exilim Z1000 that had been suffering from the dreaded "Lens Error" problem for 3 weeks.
Background: I bought this camera last year, almost never used it and never dropped it once. It just happened, one night, that the lens decided to get fucked up.
After a bit of initial research, I found out that it would cost me $129 to have it repaired by Casio... so there was no way it was going to happen, since I had bought it for $250. I was obviously pissed off but what can you do. It's just electronics, right?
So yeah, I fixed it myself. I would be quite happy with the situation if it wasn't for the fact that my new Canon PowerShot SD1100 should be delivered by FedEx sometimes tomorrow (yup, I had decided to buy another camera).
Pasted in at this point: calculated results
'''
Calculated reactions (gas phase, no zero-point energy; relative to separate molecules)

reactant: C=N/C(C)=C\Br.F[C@@]12N[C@@H]1CS2
product: CC1=NCN[C@@]2(F)SC[C@H]2[C@@H]1Br
barrier: 51.0 ± 2.3 kcal/mol

reactant: C=N/C(C)=C\Br.F[C@@]12N[C@@H]1CS2
product: C/C(=C/Br)N1CSC[C@H]2N[C@]21F
barrier: 55.0 ± 2.2 kcal/mol

reactant: C=N/C(C)=C\Br.F[C@@]12N[C@@H]1CS2
product: C/N=C(/C)[C@H](Br)N[C@]1(F)C=CS1
barrier: 62.2 ± 2.2 kcal/mol


reactant: C/C(S)=C(\[O-])Cl
product: CC([S-])C(=O)Cl
barrier: 30.2 ± 0.4 kcal/mol


reactant: C=C(COC(C)F)N(N)O
product: C=C(COC(C)F)N=O.N
barrier: 41.3 ± 0.7 kcal/mol

reactant: C=C(COC(C)F)N(N)O
product: C=C(C)N(N)O.CC(=O)F
barrier: 47.0 ± 0.7 kcal/mol

reactant: C=C(COC(C)F)N(N)O
product: C=COCC(=C)N(N)O.F
barrier: 53.5 ± 0.7 kcal/mol

reactant: C=C(COC(C)F)N(N)O
product: C=C(CF)N(N)O.CC=O
barrier: 62.5 ± 0.7 kcal/mol

reactant: C=C(COC(C)F)N(N)O
product: C[C@@H](F)OC[C@@]1(C)ON1N
barrier: 66.9 ± 0.7 kcal/mol

reactant: C=C(COC(C)F)N(N)O
product: C/C(COC(C)F)=[N+](/[NH-])O
barrier: 69.1 ± 0.7 kcal/mol


reactant: CN[C@@](C)(O)[C@](C)(O)Cl
product: CC(=O)C(C)(O)Cl.CN
barrier: 36.0 ± 0.6 kcal/mol

reactant: CN[C@@](C)(O)[C@](C)(O)Cl
product: CNC(C)(O)C(C)=O.Cl
barrier: 36.4 ± 0.6 kcal/mol

reactant: CN[C@@](C)(O)[C@](C)(O)Cl
product: C/N=C(/C)C(C)(O)Cl.O
barrier: 66.8 ± 0.6 kcal/mol

reactant: CN[C@@](C)(O)[C@](C)(O)Cl
product: C=C(NC)C(C)(O)Cl.O
barrier: 67.3 ± 0.6 kcal/mol


reactant: C=C(OC)OC(=O)CS
product: COC(C)=O.O=C1CS1
barrier: 30.8 ± 0.6 kcal/mol

reactant: C=C(OC)OC(=O)CS
product: COC1(C)OC(=O)CS1
barrier: 39.0 ± 0.6 kcal/mol

reactant: C=C(OC)OC(=O)CS
product: C=C(O)OC.O=C1CS1
barrier: 46.1 ± 0.6 kcal/mol

reactant: C=C(OC)OC(=O)CS
product: COC(C)=O.O=C=CS
barrier: 50.7 ± 0.6 kcal/mol

reactant: C=C(OC)OC(=O)CS
product: C#COC.O=C(O)CS
barrier: 58.2 ± 0.6 kcal/mol

reactant: C=C(OC)OC(=O)CS
product: C=C(OC)O/C(O)=C/S
barrier: 72.8 ± 0.6 kcal/mol


reactant: O=C(F)/N=C1/C=NCC2C=C12
product: O/C(F)=N\[C@@]12C=NC[C@@]13C=C32
barrier: 41.4 ± 0.8 kcal/mol

reactant: O=C(F)/N=C1/C=NCC2C=C12
product: O=C=NC1=C2[C@@H](CN=C1)[C@H]2F
barrier: 46.4 ± 0.8 kcal/mol

reactant: O=C(F)/N=C1/C=NCC2C=C12
product: O=C=NC1=C2[C@@H](F)[C@@H]2CN=C1
barrier: 66.9 ± 0.8 kcal/mol

reactant: O=C(F)/N=C1/C=NCC2C=C12
product: O=C(F)N[C@@]12C=NC[C@@]13C=C32
barrier: 73.9 ± 0.8 kcal/mol


reactant: CC#CC/[O+]=C/C(C)C
product: C=C=CC.CC(C)C#[O+]
barrier: 27.8 ± 0.4 kcal/mol

reactant: CC#CC/[O+]=C/C(C)C
product: C=CC.C=[O+]CC#CC
barrier: 42.3 ± 0.4 kcal/mol

reactant: CC#CC/[O+]=C/C(C)C
product: CC#C/C=[O+]/CC(C)C
barrier: 44.6 ± 0.4 kcal/mol


reactant: NSC(O)Br
product: Br.NSC=O
barrier: 22.1 ± 0.4 kcal/mol

reactant: NSC(O)Br
product: N[S-].[OH+]=CBr
barrier: 54.9 ± 2.0 kcal/mol

reactant: NSC(O)Br
product: N.OC(=S)Br
barrier: 59.4 ± 0.3 kcal/mol

reactant: NSC(O)Br
product: BrC1OS1.N
barrier: 60.4 ± 0.4 kcal/mol

* * *

Easiest reactions found, calculated (gas phase, electronic energies; relative to separate molecules; products apart, ions in contact; closed-shell steps only; from a machine-learned potential)

# CCONN(CC)N=S

| product | barrier (kJ/mol) | reaction energy (kJ/mol) | kind |
|---|---|---|---|
| C=C.CCON/N=[NH+]\[S-] | 210 ± 3 | 108 ± 3 | loss of ethylene |
| C=C.CCON/N=N/S | 220 ± 3 | 82 ± 3 | loss of ethylene |
| C=C.CCN(N=S)NO | 294 ± 3 | 79 ± 3 | loss of ethylene |

---

# B[C@H]1C[C@@H]1N.CC1=C[SiH2]1

| product | barrier (kJ/mol) | reaction energy (kJ/mol) | kind |
|---|---|---|---|
'''
(end of the data)
Of course, I could now return it when I receive it and only lose about $30 for the shipping + cancellation/processing fee, which would still bring about $180 back in my pockets... but I kinda like that Canon one... and who knows how long the Casio will live on...?
So I don't know if I should keep both, now that I have planned to start taking pics again.
[a table of results, not part of this text]
=====
Calculated reactions, lowest barriers found (gas phase, no zero-point energy; products apart; closed-shell steps only; ±3 kJ/mol)

{"reactant": "C[C@@]12CO[C@@H](C1)[C@@](C)(F)C2", "reactions_kj_mol": [{"product": "CC1=C[C@]2(C)CO[C@H]1C2.F", "reaction_energy": 93, "barrier": 249, "type": "loss of hydrogen fluoride"}, {"product": "C[C@@]1(CO)C=C[C@@](C)(F)C1", "reaction_energy": 25, "barrier": 352}, {"product": "C=C(F)C1CC(C)(C)CO1", "reaction_energy": 71, "barrier": 461}]}

* * *

{"reactant": "CC/C=C(\\N)C#CCN", "reactions_kj_mol": [{"product": "CC/C=C1/[C-]=C(CN)[NH2+]1", "reaction_energy": 254, "barrier": 261, "type": "ring closure (ring of 4)"}, {"product": "C.C=CC(=N)C#CCN", "reaction_energy": 85, "barrier": 286, "type": "loss of methane"}, {"product": "C#C/C(N)=C/CC.C=N", "reaction_energy": 104, "barrier": 336}, {"product": "C#CCN.CCC=C=N", "reaction_energy": 141, "barrier": 409}]}
=====
(end of the data)
That was a random entry, wasn't it. I was bored with the old one anyway.
Expect a better one sometime soon. I'm working on it, I think.
Background: I bought this camera last year, almost never used it and never dropped it once. It just happened, one night, that the lens decided to get fucked up.
After a bit of initial research, I found out that it would cost me $129 to have it repaired by Casio... so there was no way it was going to happen, since I had bought it for $250. I was obviously pissed off but what can you do. It's just electronics, right?
-- calculated results --
Calculated start, saddle point and product (gas phase, electronic energies; machine-learned potential, ±3 kJ/mol)

CC(=S)C(=C=N)C(N)N=N → C/C([S-])=C1\C(=N)[NH+]=NC1N (ring closure (ring of 5))

18
reactant, positions in Å
C -1.55 0.80 -1.92
C -0.44 1.10 -0.94
S 0.12 2.62 -0.72
C 0.12 -0.03 -0.22
C -0.33 -1.25 -0.48
N -0.81 -2.36 -0.62
C 1.23 0.14 0.78
N 1.85 -1.13 1.10
N 0.82 0.79 2.06
N -0.41 0.80 2.24
H -2.34 0.24 -1.43
H -1.17 0.19 -2.74
H -1.94 1.73 -2.32
H -0.42 -2.97 -1.32
H 1.98 0.80 0.36
H 1.21 -1.70 1.65
H 2.67 -0.97 1.67
H -0.56 1.22 3.16

18
transition state, 51 kJ/mol above the reactant
C -1.15 0.46 -2.21
C -0.06 0.87 -1.26
S 0.98 2.09 -1.65
C 0.04 0.16 -0.01
C -0.93 -0.72 0.37
N -1.92 -1.46 0.24
C 1.09 0.50 0.99
N 2.34 -0.15 0.77
N 0.58 0.11 2.35
N -0.46 -0.52 2.23
H -2.12 0.44 -1.70
H -0.96 -0.54 -2.59
H -1.19 1.16 -3.04
H -1.94 -2.05 -0.58
H 1.26 1.58 1.01
H 2.25 -1.16 0.80
H 3.04 0.13 1.45
H -0.84 -0.89 3.11

18
product, -6 kJ/mol relative to the reactant
C -1.09 0.25 -2.20
C -0.01 0.75 -1.28
S 1.06 1.91 -1.78
C 0.03 0.22 0.02
C -0.91 -0.63 0.65
N -1.97 -1.35 0.49
C 1.07 0.60 1.03
N 2.38 0.08 0.77
N 0.60 -0.01 2.32
N -0.42 -0.65 2.02
H -2.08 0.46 -1.78
H -1.01 -0.84 -2.33
H -1.01 0.73 -3.17
H -2.28 -1.35 -0.47
H 1.14 1.67 1.19
H 2.36 -0.92 0.60
H 3.05 0.31 1.49
H -0.91 -1.21 2.72

Bond lengths, start to saddle to product (Å; atoms in order): C5–N10 3.41, 1.93, 1.46
So yeah, I fixed it myself. I would be quite happy with the situation if it wasn't for the fact that my new Canon PowerShot SD1100 should be delivered by FedEx sometimes tomorrow (yup, I had decided to buy another camera).
Of course, I could now return it when I receive it and only lose about $30 for the shipping + cancellation/processing fee, which would still bring about $180 back in my pockets... but I kinda like that Canon one... and who knows how long the Casio will live on...?
So I don't know if I should keep both, now that I have planned to start taking pics again.

That was a random entry, wasn't it. I was bored with the old one anyway.
Expect a better one sometime soon. I'm working on it, I think.
keep both! you never know if one will break or get lost. plus with two cameras, you & N can now take pictures at the same time 

Random entries can sometimes be more interesting.